Frogle – carved in Sandstone – 7″ x 5″ x 4″ The Sculpture shows the frog sitting on a pebble – I’ve often seen frogs sitting on stones, just like this. When I dug my pond I made sure to include an area of pebbles and stones for the frogs to get in […]
And as Spring begins – hatchlings
Yesterday was such a beautiful sunny, warm day for Spring to begin. And, as the green shoots begin to appear, buds unfurl, also hatchlings arrive. The offspring of these two perhaps. All peeping, fluffy and wobbly on their legs, huddling together for reassurance. Quail chicks sculpture carved in Yorkstone.
FORM Sculpture Exhibition
My pieces for FORM The Sculpture Exhibition at Sculpture by the Lakes in Dorset are now in place. (I really rather wish I was there too!) Simon and the Gallery by the Lakes team just sent me this wonderful image of Cherty Bird in place enjoying a stunning lake view. FORM – The Sculpture […]
Hare taking the spring air
Hare carved in Yorkstone – 10″ x 6″ x 6″ I wanted this hare to be a little bolder (than Hare Hesitant), so gave this sculpture the appearance of a Hare raising its head, looking out, taking in the spring air. The Hare Looking Out sculpture is pictured here at my workshop, doing much […]
Whinbusks in bud
I walked up onto the moor yesterday morning, there had been a hard frost overnight covering the ground dusty white. Through the cold came the birdsong and the gleam of the rising sun and I felt the push of spring despite the chill. Once on the moor path along Lastingham Ridge, I’m aware of […]
Forest and Moor
Goldcrest sculpture ready for showing at the Forest and Moor exhibition – carved in Yorkstone with gold leaf crests. Forest and Moor is the new exhibition opening on March 5th at the Watermark Gallery in Harrogate. The exhibition is showing the expressive artwork of North Yorkshire artist Janine Baldwin. One or two of my […]
Hare Hesitant
‘Mad as a March Hare’ they say…. March is right in the middle of the Hare’s breeding season, the males searching out the females, chasing and circling them. If a male tries to get too close too soon, the female stands up on her hind feet and turns on him striking with her forepaws, […]
Is my fossil a Rough Horsetail?
From time to time I find fossils in the sandstone I’m carving – most always they look like plant stems or leaves, and occasionally seed pods. It is always a rather exciting revelation as I excavate them, trying to keep the fossil complete. The reason these discoveries are so compelling is that they represent […]
Crested Tit
As part of my collection of Little Birds, I’m working on a Crested Tit today. I’ve never seen one, and although they’re common in Europe, the only place to see them in the UK is Scotland. They’re found in coniferous forests and ancient pinewoods in Inverness or Strathspey. The Crested Tit is lively and […]
Pasted in at this point: numbers from a calculation
<<<
Hydrogen shift, carried by another molecule, calculated reaction energy and barrier (gas phase, no zero-point energy; reactants and products apart; closed-shell steps only; ±3 kJ/mol)

reaction energy, barrier in kJ/mol
- C/C(N)=C(\C)N.N#CO → C/C(N)=C(\C)N.N=C=O: -103, -49
- NCCCNBr.O=C1COC/C1=[NH+]/S[O-] → NCCCNBr.O=C1COC/C1=N/SO: -46, 30
- C1SC2=NNC12.O=c1[nH]c(F)ns1 → C1SC2=NNC12.Oc1nc(F)ns1: 21, 51
- C=C(O)P(C)N.C=NNCC → C=NNCC.CC(=O)P(C)N: -44, 115
- CC1(C)N=C1O.O=C1C(F)=C1Cl → CC1(C)NC1=O.O=C1C(F)=C1Cl: -36, 134
- C=NNCN.CSC1=CCN1 → C=NNCN.CSC1=NCC1: -54, 192

-----

Loss of acetylene, calculated barrier (gas phase, no zero-point energy; closed-shell steps only)

(barrier; kcal/mol)
- C#CC(N)CSN → C#C.N=CCSN: 76.6 ± 0.5
- C=CC(O)C=C → C#C.C/C=C\O: 71.1 ± 0.3
- C=CNC1=COCOC(C)O1 → C#C.CC1OCOCC(=N)O1: 69.1 ± 0.8
- C=CC(O)C(N)=O → C#C.N/C(O)=C\O: 83.0 ± 0.5
- C=CC(C#CC)SC#N → C#C.CC=C=CSC#N: 71.9 ± 0.6
- C#CC(O)C=C → C#C.C=CC=O: 73.7 ± 0.2
>>>
This is the first of what I plan will be a flock of Goldcrest – or – as I think I’ll call it, a Castle of Kinglets! A ‘Castle’, ‘Court’, or ‘Princedom’ are collective names for Goldcrest, from the bird family Kinglets and Firecrests. Goldcrests are the UK’s smallest bird and have a golden […]